Tackling the RAAC problem

Next comes a data listing. The piece continues afterwards.
/*
Calculated start, saddle point and product (gas phase, electronic energies; ±2 kJ/mol)

CSN(C=O)CF → C=S.O/C=N/CF

Reactant (Å):
C -1.858 -1.061 0.317
S -1.090 -0.129 -1.013
N 0.428 0.193 -0.308
C 1.375 -0.809 -0.210
O 1.177 -1.967 -0.471
C 0.787 1.536 -0.018
F 1.166 2.211 -1.166
H -2.869 -1.279 -0.022
H -1.903 -0.472 1.229
H -1.319 -1.990 0.476
H 2.335 -0.429 0.171
H -0.062 2.066 0.402
H 1.640 1.546 0.659

Transition state (Å), 196 kJ/mol above it:
C -1.990 -1.179 0.236
S -1.560 0.318 -0.361
N 0.372 0.375 -0.214
C 1.070 -0.644 0.183
O 0.579 -1.819 0.329
C 0.982 1.661 -0.307
F 1.179 1.986 -1.626
H -2.378 -1.893 -0.478
H -2.340 -1.239 1.257
H -0.511 -1.704 0.284
H 2.127 -0.508 0.425
H 0.321 2.406 0.127
H 1.954 1.657 0.189

Product (Å), at 96 kJ/mol:
C -3.326 -1.460 0.662
S -2.661 -0.487 -0.435
N 0.880 0.759 -0.274
C 1.286 -0.437 -0.171
O 0.469 -1.485 -0.188
C 1.901 1.759 -0.245
F 1.935 2.401 -1.466
H -2.772 -2.274 1.116
H -4.352 -1.328 0.985
H -0.441 -1.154 -0.320
H 2.328 -0.734 -0.054
H 1.660 2.508 0.505
H 2.902 1.350 -0.069

Changing bonds at start, saddle and product (Å; atoms numbered as listed): C1–H10 1.09, 1.57, 3.06; S2–N3 1.70, 1.94, 3.76; O5–H10 2.67, 1.10, 0.98


C/C(O)=C(\F)C(C)C → CC(=O)C(F)C(C)C ([1,3] hydrogen shift)

Reactant (Å):
C 0.330 1.372 -2.517
C 0.425 0.905 -1.107
O 1.600 1.316 -0.531
C -0.515 0.182 -0.491
F -1.612 -0.144 -1.240
C -0.649 -0.405 0.881
C 0.337 0.117 1.920
C -0.593 -1.932 0.810
H -0.612 1.080 -2.967
H 0.426 2.457 -2.547
H 1.152 0.952 -3.097
H 1.637 1.022 0.380
H -1.653 -0.122 1.211
H 1.351 -0.246 1.729
H 0.340 1.206 1.976
H 0.061 -0.262 2.903
H 0.401 -2.260 0.507
H -1.313 -2.315 0.089
H -0.816 -2.367 1.784

Transition state (Å), 242 kJ/mol above it:
C -0.054 1.855 -2.076
C 0.567 0.824 -1.220
O 1.780 0.931 -0.807
C 0.072 -0.435 -0.756
F -0.866 -1.003 -1.607
C -0.465 -0.519 0.672
C 0.281 0.342 1.680
C -0.482 -1.977 1.115
H -1.138 1.827 -2.002
H 0.338 2.830 -1.798
H 0.224 1.671 -3.114
H 1.580 -0.268 -0.548
H -1.502 -0.164 0.622
H 1.328 0.045 1.759
H 0.253 1.401 1.425
H -0.176 0.219 2.661
H 0.538 -2.341 1.234
H -0.986 -2.605 0.384
H -0.998 -2.078 2.070

Product (Å), at -60 kJ/mol:
C -0.322 1.764 -1.984
C 0.715 1.086 -1.134
O 1.730 1.632 -0.767
C 0.433 -0.343 -0.699
F -0.349 -0.956 -1.676
C -0.299 -0.409 0.638
C 0.536 0.212 1.752
C -0.641 -1.858 0.966
H -1.304 1.685 -1.518
H -0.048 2.804 -2.120
H -0.389 1.261 -2.948
H 1.379 -0.882 -0.643
H -1.230 0.155 0.526
H 1.477 -0.326 1.864
H 0.770 1.257 1.568
H -0.006 0.140 2.694
H 0.274 -2.441 1.087
H -1.239 -2.318 0.184
H -1.196 -1.907 1.901

Bond lengths, start to saddle to product (Å; atoms in order): O3–H12 0.96, 1.24, 2.54; C4–H12 2.47, 1.53, 1.09


Calculated relative energies of isomers, kcal/mol (gas phase, electronic energies; best shapes found; ±0.6 kcal/mol)

CCCC(=O)CC(=O)CCC#N < C=CCC(O)CC(=O)CCC#N < N#CCCC(=O)CC(O)C1CC1 < N#CCC[C@]1(O)C[C@H](C2CC2)O1 < N=C=CCC(=O)CC(O)C1CC1 < N=C1C[C@H]1C(=O)C[C@H](O)C1CC1
0.0, 14.3, 19.7, 31.9, 46.8, 57.6

ClCC1=CN=CC1Cl < Cl/C=C1\CN=CC1Cl < Cl[C@H]1[C@@H]2N=C[C@@H](Cl)[C@H]12 < [C-]#[N+]C/C(=C\Cl)CCl
0.0, 1.2, 9.1, 18.4

C=C1C(Cl)=C(C)C1F < C#C/C(Cl)=C(\C)CF < C=C=C(Cl)/C(C)=C\F < C=C=C=C(C)C(F)Cl
0.0, 12.4, 13.2, 16.7

CC#CCC(=O)CC(O)C=O < CC#C/C=C(\O)CC(O)C=O < CC#CCC1=C[C@H](O)[C@H](O)O1 < CC#CCC1(O)CC(O)=CO1
0.0, 2.8, 6.5, 6.7


Lowest calculated barriers found (electronic energies, gas phase; products apart; closed-shell steps only; machine-learned potential)

product, barrier, reaction energy (kcal/mol)
*/
(end of the data)

Back in May, the Department of Health and Social Care announced that five hospitals that were built using mostly reinforced autoclaved aerated concrete (RAAC) would be rebuilt by 2030 as part of the New Hospital Programme

According to the Department, patients and staff would benefit from safe, state-of-the-art new facilities and improved care.
The government has also announced that over £20 billion is expected to be spent on new hospital infrastructure.
The hospitals included are Airedale in West Yorkshire, Queen Elizabeth King’s Lynn in Norfolk, Hinchingbrooke in Cambridgeshire, Mid Cheshire Leighton in Cheshire and Frimley Park in Surrey, all of which have significant amounts of reinforced autoclaved aerated concrete (RAAC).
RAAC is a lightweight type of concrete used to construct parts of the NHS estate in the past. However, at the end of its limited lifespan, it deteriorates significantly.
West Suffolk Hospital in Bury St Edmunds and James Paget Hospital in Norfolk, which are also affected, have already been announced in the New Hospital Programme and these are set to be prioritised.
In May, health and social care secretary Steve Barclay reiterated the government’s commitment to eradicating RAAC from the NHS estate. He stated that seven hospitals in England were constructed, either wholly or in major part, with RAAC, and an independent assessment shows they are not safe to operate beyond 2030.
At the time of the announcement, Barclay said: “These five hospitals are in pressing need of repair and are being prioritised so patients and staff can benefit from major new hospital buildings, equipped with the latest technology.
“On top of this I’m strengthening our New Hospital Programme by today confirming that it is expected to represent more than £20 billion of new investment in hospital infrastructure.

Pasted in at this point: calculated results
Easiest reactions found, calculated (electronic energies, gas phase; products apart; from a machine-learned potential, ±0.5 kcal/mol)

CC(=O)CC(O)CC(C)=O
  C=C(C)O.CC(=O)CC=O   ΔE 30 kcal/mol   barrier 41 kcal/mol
  C.CC(=O)CC(O)C=C=O   ΔE 28 kcal/mol   barrier 92 kcal/mol  (loss of methane)
  CC(=O)CC=O.CC(C)=O   ΔE 19 kcal/mol   barrier 93 kcal/mol  (loss of acetone)

* * *

CSC(O)CC(C)=O
  C=C(C)O.CSC=O   ΔE 19 kcal/mol   barrier 40 kcal/mol
  CC(=O)CC=O.CS   ΔE 18 kcal/mol   barrier 51 kcal/mol  (loss of methanethiol)
  CS[C@@H]1C[C@](C)(O)O1   ΔE 12 kcal/mol   barrier 54 kcal/mol
  CSC(O)/C=C(\C)O   ΔE 13 kcal/mol   barrier 68 kcal/mol  ([1,3] hydrogen shift)
  CC(C)=O.CSC=O   ΔE 8 kcal/mol   barrier 70 kcal/mol  (loss of acetone)
  C=C(O)CC(O)SC   ΔE 12 kcal/mol   barrier 71 kcal/mol  ([1,3] hydrogen shift)
  C[C@@]1(O)CS[C@@H](O)C1   ΔE -5 kcal/mol   barrier 82 kcal/mol
  C.CSC1CC(=O)O1   ΔE 12 kcal/mol   barrier 85 kcal/mol  (loss of methane)

* * *

C#CCC(O)CC(=O)COC
  C#CCC=O.C=C(O)COC   ΔE 28 kcal/mol   barrier 41 kcal/mol
  C=C=C.COCC(=O)CC=O   ΔE 20 kcal/mol   barrier 50 kcal/mol
  COC[C@@]1(O)C=C=C[C@H](O)C1   ΔE 22 kcal/mol   barrier 59 kcal/mol
  C#CCC(O)CC(=C)O.C=O   ΔE 19 kcal/mol   barrier 64 kcal/mol  (loss of formaldehyde)
  C=C1CC(CC(=O)COC)O1   ΔE -6 kcal/mol   barrier 81 kcal/mol
  C#CCC=O.COCC(C)=O   ΔE 18 kcal/mol   barrier 91 kcal/mol

* * *

COCC(=O)CC(O)C(=O)O
  COC[C@@]1(O)C[C@H](O)C(=O)O1   ΔE -2 kcal/mol   barrier 40 kcal/mol
  COC[C@@]1(O)C[C@@H](O)C(=O)O1   ΔE -4 kcal/mol   barrier 43 kcal/mol
  COCC1=CC(O)C(O)(O)O1   ΔE 17 kcal/mol   barrier 48 kcal/mol
  CO/C=C1\CC(O)C(O)(O)O1   ΔE 17 kcal/mol   barrier 53 kcal/mol
  COCC(=O)CC1OC1(O)O   ΔE 32 kcal/mol   barrier 56 kcal/mol
  COCC(=O)CC=O.O.[C-]#[O+]   ΔE 30 kcal/mol   barrier 61 kcal/mol
  CO/C=C(/O)CC(O)C(=O)O   ΔE 11 kcal/mol   barrier 71 kcal/mol  ([1,3] hydrogen shift)
  COC/C(O)=C\C(O)C(=O)O   ΔE 10 kcal/mol   barrier 71 kcal/mol  ([1,3] hydrogen shift)
  COCC(=O)CC(O)=C(O)O   ΔE 22 kcal/mol   barrier 78 kcal/mol  ([1,3] hydrogen shift)
  COCC(C)=O.O=CC(=O)O   ΔE 21 kcal/mol   barrier 99 kcal/mol

* * *

CC#CCC(=O)CC(O)C=O
  CC#CCC1=C[C@@H](O)[C@@H](O)O1   ΔE 7 kcal/mol   barrier 48 kcal/mol
  CC#CCC1(O)CC(O)=CO1   ΔE 7 kcal/mol   barrier 50 kcal/mol
  CC#C/C=C(\O)CC(O)C=O   ΔE 3 kcal/mol   barrier 73 kcal/mol  ([1,3] hydrogen shift)
  CC#CCC(C)=O.O=C=CO   ΔE 39 kcal/mol   barrier 79 kcal/mol

* * *

CC(=O)OCC(=O)CC(O)F
  C=C(O)COC(C)=O.O=CF   ΔE 17 kcal/mol   barrier 38 kcal/mol
  C[C@@]1(O)OC=C(C[C@@H](O)F)O1   ΔE 15 kcal/mol   barrier 46 kcal/mol
  CC(=O)OCC(=O)CC=O.F   ΔE 13 kcal/mol   barrier 47 kcal/mol  (loss of hydrogen fluoride)
  CC(=O)OC[C@@]1(O)C[C@@H](F)O1   ΔE 11 kcal/mol   barrier 58 kcal/mol
  CC(=O)OCC(=O)/C=C/F.O   ΔE 21 kcal/mol   barrier 67 kcal/mol  (loss of water)
  CC(=O)OC/C(O)=C\C(O)F   ΔE 10 kcal/mol   barrier 70 kcal/mol  ([1,3] hydrogen shift)
  CC(=O)O/C=C(/O)CC(O)F   ΔE 11 kcal/mol   barrier 70 kcal/mol  ([1,3] hydrogen shift)
  C=C(O)OCC(=O)CC(O)F   ΔE 28 kcal/mol   barrier 77 kcal/mol  ([1,3] hydrogen shift)
  CC(=O)COC(C)=O.O=CF   ΔE 7 kcal/mol   barrier 89 kcal/mol

-----

Calculated reaction path (electronic energies, gas phase; from a machine-learned potential, ±0.03 eV)

CSCC(=O)CC(O)P(C)C → C=C(O)CC(O)P(C)C.C=S

26
reactant, positions in Å
C -0.042 0.197 0.667
O 0.121 -1.215 0.608
C -0.540 0.758 -0.657
C 0.399 0.423 -1.800
O 1.579 0.687 -1.749
C -0.188 -0.294 -2.994
P -1.201 0.619 2.060
C -0.814 2.409 2.226

“As we approach the 75th anniversary of our fantastic NHS, this extra investment will ensure it can care for patients for decades to come and help cut waiting lists so they get the treatment they need quicker.”

What’s the problem?
RAAC was used a lot to build hospitals between the 1960s and 1990s, however it was only ever meant to be a temporary fixture, as the material has a 30-year life expectancy. There is a large amount of air in RAAC, meaning that it is vulnerable to water ingress and it loses tensile strength over time. The material was used as a cheap and lightweight alternative to normal concrete. However, a lot of this RAAC has now come to the end of its lifespan.
Many hospitals are using emergency supports and monitoring systems. Queen Elizabeth Hospital in King’s Lynn was built in 1980 and 79 per cent of its hospital buildings have RAAC. Based on a national expert view, the hospital has an end-of-life date of 2030. In a modernising the hospital document published last year, it was stated: “There is no ‘plan B’ for QEH – after 2030 we may not be able to continue providing all core services to local people. The very worst-case scenario is that parts of the hospital may have to close if a long-term solution is not confirmed.
The situation at QEH has resulted in temporary closures of services, with the critical care unit closing for two weeks in 2021 and three theatres closing for four days in July 2022. At the time, props and failsafes were installed across 56 areas of the hospital – however, this only addressed 8 per cent of the RAAC issues.
Demolition has recently begun on the Inspire Centre at the hospital to be replaced by a multistorey carpark. A new hospital will then be built on the existing parking area.
There is no doubt that RAAC is posing massive problems for NHS estates across the country. It is hoped that this recently announced funding will be the catalyst to start addressing the problem.